
Multipurpose WordPress Theme


Widgets are basic components of a website, which can be placed to different widget areas, for e.g. to sidebar, header, footer, before or after content, or any other custom area.
Widgets have different functions and can be set and tuned up in Customizer > Widgets tab.


This widget is used to display information about your site.

  • title
    widget's text title;
  • logo
    you can select a logo for the widget;
  • enable tagline
    enable/disable tagline;
  • content
    add content to this field.

About Author

This widget is used to display blog author information.

  • title
    widgets text title;
  • select user to show
    you can select a user / author from a dropdown list to show on the page;
  • author avatar size
    here you can define the author avatar image size, set it to 0 to hide the avatar, it will be applied only to gravatar;
  • custom avatar image
    here you can choose and upload the custom author avatar image;
  • link
    here you can set a link, or leave it empty to hide;
  • link label
    here you can set a link text.

Calculated relative energies of isomers, kJ/mol (gas phase, electronic energies; best shapes found; machine-learned potential)

isomer,energy
CC(=O)SS,0
CSC(=O)S,3 ± 1
C=C(O)SS,72 ± 2
CC(=O)[SH]=S,112 ± 1
CC(=S)OS,116 ± 1

isomer,energy
CP[C@@]1(Cl)CCC[C@@H]1C,0
CC1CCCC1=[PH](C)Cl,45 ± 3
CCCC(C)/C(Cl)=P/C,53 ± 3
CCCCC/C(Cl)=P/C,56 ± 3

isomer,energy
CCC1(C)ON=CC1=N,0
C[C@@]12CC[C@]1(N)C=NO2,37 ± 3
CC1CCC(=N)C=NO1,48 ± 3
C=C(N)/C=N\OC(=C)C,102 ± 3
CC1=CCC1(N)/C=N\O,123 ± 3
C=C1CCC1(N)/C=N\O,131 ± 3
C[C@@]12CC[C@]1(N)[C]NO2,182 ± 3

isomer,energy
C/N=C(\C)C(C)CN,0
C=N[C@@H](C)[C@H](C)CN,20 ± 2
C[C@@H]1N(C)[C@@]1(C)CN,75 ± 2

isomer,energy
CC(=O)C1=CCCOC1,0
C=C(CCC=O)C(C)=O,4 ± 2
C=C/C=C(\CO)C(C)=O,47 ± 2
C=C(O)C1=CCCOC1,49 ± 2
CC1=C2COCCC2O1,131 ± 2

isomer,energy
C=C(NN=O)C(C)O,0
C=C(/N=N\O)C(C)O,19 ± 3
CC(=N)C(C)ON=O,19 ± 3
C=C(N)C(C)ON=O,31 ± 3
C=C1NN(O)OC1C,130 ± 3
C=C(/[NH+]=N\O)C(C)[O-],275 ± 3

isomer,energy
CC1CC=C(SS)C(N)=C1N,0
C/C=C(N)/C(N)=C1\CCSS1,18 ± 3
C=C/C(SS)=C(N)\C(N)=C\C,68 ± 3
C=CC(=S=S)C(N)/C(N)=C/C,117 ± 3

isomer,energy
C[C@@]12N=C(Cl)O[C@@H]1S2,0
C/C(C=O)=N/C(=S)Cl,28 ± 2
CC1=N[C@@]2(Cl)O[C@@H]1S2,137 ± 2

isomer,energy
N#CC1=C(CCl)CC1/C=N/F,0
N=C=C1/C(=C/Cl)CC1/C=N/F,104 ± 3
N=C1C2=C3C[C@@H]2[C@@H]1N(F)[C@@H]3Cl,311 ± 3

isomer,energy
COCC1=CCC(C)C1,0
COC[C@@H]1C=CC[C@@H]1C,10 ± 2
C=CCC/C=C/COC,89 ± 2
C=CCC(C=C)COC,92 ± 2

-----

Computed reactant, transition state and product (gas phase, no zero-point energy; ±0.03 eV)

C=C(C)CCN(C)N → CN1CCC(C)(C)N1

Start (Å)
C 1.79 -1.32 0.27
C 0.65 -0.94 0.86
C -0.39 -1.93 1.28
C 0.37 0.51 1.14
C -0.90 1.08 0.48
N -0.95 1.11 -0.98
C 0.19 1.76 -1.59
N -1.16 -0.21 -1.49
H 2.54 -0.60 -0.02
H 2.00 -2.37 0.09
H -0.06 -2.95 1.11
H -1.32 -1.76 0.74
H -0.61 -1.81 2.35
H 1.24 1.11 0.86
H 0.24 0.64 2.22
H -1.78 0.54 0.81
H -1.01 2.12 0.81
H 0.00 1.88 -2.65
H 0.32 2.75 -1.14
H 1.13 1.19 -1.47
H -0.27 -0.68 -1.63
H -1.61 -0.11 -2.39

Saddle point (Å), 2.48 eV above the start
C 1.07 -1.31 -0.33
C 0.50 -0.96 0.93
C -0.37 -1.93 1.66
C 0.25 0.51 1.22
C -0.90 1.07 0.40
N -0.70 1.05 -1.06
C 0.39 1.85 -1.57
N -0.96 -0.15 -1.66
H 1.90 -0.68 -0.64
H 1.29 -2.37 -0.46
H -0.07 -2.96 1.46
H -1.42 -1.83 1.35
H -0.34 -1.76 2.74
H 1.16 1.09 1.01
H 0.02 0.65 2.28
H -1.81 0.49 0.58
H -1.10 2.11 0.68
H 0.25 2.00 -2.64
H 0.39 2.82 -1.08
H 1.38 1.38 -1.42
H 0.19 -1.04 -1.14
H -0.72 -0.03 -2.64

Product (Å), -0.46 eV from the start
C 1.15 -1.28 -0.80
C -0.03 -0.80 0.04
C -0.79 -2.01 0.58
C 0.39 0.15 1.18
C -0.61 1.30 1.06
N -0.88 1.42 -0.37
C 0.21 2.10 -1.07
N -1.00 0.02 -0.74
H 1.72 -0.45 -1.21
H 1.83 -1.89 -0.20
H -0.14 -2.65 1.18
H -1.20 -2.59 -0.24
H -1.62 -1.67 1.20
H 1.41 0.50 1.03
H 0.35 -0.34 2.15
H -1.55 1.04 1.55
H -0.25 2.24 1.45
H 0.02 2.07 -2.14
H 0.22 3.14 -0.75
H 1.21 1.67 -0.88
H 0.80 -1.90 -1.63
H -0.84 -0.05 -1.74

Bond lengths, start to saddle to product (Å; atoms in order): N8–H21 1.02, 1.54, 2.78; C1–H21 2.88, 1.23, 1.09; C2–N8 3.05, 3.08, 1.50


CCN1C[C@H](C)[C@H]1C → C/C=N/CC(C)CC

Start (Å)
C -2.71 -0.60 0.39
C -1.86 0.27 -0.51
N -0.61 0.66 0.12
C 0.33 1.41 -0.74
C 1.49 0.61 -0.14
C 2.59 0.12 -1.05
C 0.41 -0.39 0.33
C 0.52 -0.95 1.73
H -2.20 -1.54 0.61
H -2.91 -0.10 1.33
H -3.65 -0.85 -0.09
H -2.40 1.18 -0.76
H -1.66 -0.26 -1.46
H 0.19 1.17 -1.80
H 0.31 2.49 -0.61
H 1.90 1.13 0.73
H 3.19 0.95 -1.42
H 3.25 -0.57 -0.53
H 2.17 -0.40 -1.91
H 0.30 -1.20 -0.41
H -0.36 -1.54 2.00
H 1.40 -1.59 1.81
H 0.61 -0.13 2.44

Saddle point (Å), 2.69 eV above the start
C -3.24 0.76 0.89

This widget is designed to add banners to the website.

  • source
    choose the source image for the banner;
  • link
    this option allows you to add a link to a particular banner. Hover on a thumbnail in the customizer and click the button in the middle of it to specify the address;
  • open in
    specify whether to open the link in a current window or in a new one.

Widget is used to display and setup slider carousel on the website.

  • title
    this property specifies the widget title;
  • select category
    specify a category to pull carousel slides from;
  • posts count
    here you can define the number of slides / posts to display;
  • display title
    hide/show post title below the carousel slide;
  • display content
    hide/show post content below the carousel slide;
  • display more button
    hide/show the more button / link;
  • more button text
    read more button / link label;
  • content words trimmed count
    this property defines the content words limit;
  • number of slides per view
    this property specifies how many slides are visible at the same time inside the slider container;
  • number slides per group
    this property specifies the numbers of slides to define and enable group sliding;
  • multi row slides layout
    this property specifies how many slides are displayed per column, for multirow layout;
  • width of the space between slides
    this property specifies the distance between slides in pixels;
  • duration of transition between slides
    this property specifies slides duration (in ms) to trigger swipe to next/previous slide during the long swipes;
  • slider pagination
    hide/show bullet navigation on slides;
  • choose slider navigation position
    here you can define the navigation arrows position: inner - inside the container, outer - outside the container;
  • slider navigation
    hide/show navigation arrows.